This is potentially the greatest diet food in existence

This is potentially the greatest diet food in existence.

1.5 pounds of food. 480 calories. 90 grams casein protein. 30 carbs.

Post your physique : ) lets see how that 'diet food' is working

Mix it with peanut butter and a scoop of your favourite whey. Thank me later.

That's not quark though.

I love it but isn't there a lot of sodium

Yeah but then you have to eat a pound and a half of cottage cheese

i mixed peanut butter with quark once
almost had to throw up
must be an american thing

Sounds disgusting desu, probably a canadian thing.

Yes, quark is superior in every way including taste and texture.

My physique is not impressive, but keep in mind that I used to be 240 pounds (I am 154 right now)

I only eat cottage cheese on my "carb days" but it is probably the best food you can eat on those days.

What part of the south bruh

Put some pineapple in it for the occasional treat

I have no clue why people worry about sodium. Just drink more water.

do you even lift weights...

Only for the past six weeks have I lifted. Any gains you see on my body, though small would fit in with that time frame. Probably 1.5 pounds of extra muscle.

You're one those faggots. Go kys

Come on guy. Hes lost a ton of weight don't be such an asshole

Good going OP. I personally don't find that shit to be good diet food as it's fairly low in the fiber department.

If it works for you though good going. I have to eat big portions of vegetables with meals to feel full.

>another Veeky Forums poster insulting someone for how they look, lol dyel manlet

you guys are such assholes here. typical gymbros

Oh I wouldn't worry about kids like that. They probably watch shitty you tube videos of guys on roids and expect everyone to look like some genetic freak.

I have a better physique than 90% of people my age (I am 30) and I can put on probably 20-40 more pounds of lean muscle mass if I really care to. But without steroids it will take 1-3 years. These are just facts that kids don't understand about the human body.

Plain cottage cheese > Plain quark. Quark mixed with honey is fucking amazing though.


The high sodium is my only problem with cottage cheese. I love the stuff, but I limit the amount I eat b/c of the sodium.

>occasional treat, pineapple
For her

Keeping my paychecks a commin

are you a snail? no? then fuck off, your heart needs sodium

will try, thanks bro

I've never had quark, how does it compare to Kefir?

>how do diamonds compare to shit?

Wouldn't have thought quark was shit but I'll take your word for it

I don't even know what you mean
if you look up the macros you can see that from nutritional / fitness standpoint quark has it all and kefir is useless

Makes two of us. I asked how Quark compares to Kefir and you started acting like a 12 year old autist.

According to google they're the same thing.

You can definitely have too little sodium in your diet, latest shit I've heard is you really can't have too much.


halo top is about 1/3 cottage cheese, 1/3 skim milk.

>he thinks he could possibly gain 40 lbs of muscle in 1 year, natty no less

Is this pasta?

Task:
One line further down contains "-42.0". Quote it in full.

Data:
/*
[4+2] cycloaddition: 15 computed examples (gas phase, electronic energies; relative to separate molecules; closed-shell steps only)

barrier, reaction energy in kcal/mol
C#C/C=C\C#N.C=P | N#CC1C=C=CPC1 | 11.1 ± 0.6 | -26.3 ± 0.6
C=C/C=C/OC.N#C/C=C\Cl | CO[C@H]1C=CC[C@H](Cl)[C@@H]1C#N | 20.0 ± 0.8 | -42.0 ± 0.8
CP(C)/C=C\C#N.c1ccoc1 | CP(C)[C@H]1[C@@H](C#N)[C@H]2C=C[C@@H]1O2 | 22.8 ± 0.8 | -11.0 ± 0.8
C=P.N#C/C=C/CC#N | N#CCC1C=C=NPC1 | 23.4 ± 0.6 | -4.3 ± 0.7
CO/C=C\C#N.c1ccoc1 | CO[C@H]1[C@@H](C#N)[C@H]2C=C[C@@H]1O2 | 24.9 ± 0.8 | -8.1 ± 0.8
C=CO.N#C/C=C\C(F)F | O[C@H]1C[C@@H](C(F)F)C=C=N1 | 29.5 ± 0.7 | 9.7 ± 0.7
C=P.N#C/C=C\N | NC1C=C=NCP1 | 30.7 ± 0.5 | 17.9 ± 0.5
C#C/C=C/C#N.C=CC(=C)C | C#C/C=C/C1=NCC(C)=CC1 | 31.2 ± 0.8 | -24.7 ± 0.8
C1=CCC=C1.CS(=O)(=O)/C=C/C#N | CS(=O)(=O)[C@H]1C=C=N[C@@H]2CC=C[C@@H]21 | 35.2 ± 0.9 | 11.2 ± 0.9
C#C/C=C/C#N.C=C/C=C/OC | C#C[C@H]1C=C=N[C@@H](/C=C/OC)C1 | 40.2 ± 0.8 | 21.1 ± 0.8
N#C/C=C\c1ccco1.O=CO | N#C[C@H]1C=C2OC=C[C@@H]2O[C@@H]1O | 42.9 ± 0.8 | 16.1 ± 0.8
C=COC.N#C/C=C\C#N | CO[C@H]1CN=C=C[C@@H]1C#N | 44.1 ± 0.7 | 18.4 ± 0.7
C=CO.N#C/C=C\C(N)=O | NC(=O)[C@H]1C=C=NC[C@H]1O | 45.4 ± 0.7 | 15.7 ± 0.7
N#C/C=C/B(O)O.Nc1ccccc1 | NC1=C[C@H]2N=C=C[C@@H](B(O)O)[C@H]2C=C1 | 60.5 ± 1.0 | 52.0 ± 1.0
N#C/C=C\C(N)=O.c1ccoc1 | N#C[C@H]1C=C(N)O[C@H]2OC=C[C@H]21 | 62.7 ± 0.8 | -0.4 ± 0.8
*/

Answer:
C=C/C=C/OC.N#C/C=C\Cl | CO[C@H]1C=CC[C@H](Cl)[C@@H]1C#N | 20.0 ± 0.8 | -42.0 ± 0.8